geosoft.gxpy.vv submodule

Geosoft vector.



data vector

VA and VV classes are related based on a key called a fiducial, which has a start value and increment between values. The refid() method can be used to resample vector data to the same fiducial so that vector-to-vector operations can be performed.


Regression tests provide usage examples: vv tests

class GXvv(array=None, dtype=None, fid=None, unit_of_measure=None, dim=None, len=0)[source]


VV class wrapper.

  • array – array-like, None to create an empty VV. Can have 2 dimensions for float32 or float64 data, in which case the second dimension can be 2 or 3 to use Geosoft 2D and 3D dimensioned types. This can also be another GXvv instance, in which case a copy of the data is made and the dtype, dim, fid an unit_of_measurement will default to the source instance.

  • dtype – numpy data type. For unicode strings ‘U#’, where # is a string length. If not specified the type is taken from first element in array, of if no array the default is ‘float’.

  • dim – dimension can be 1 (default), 2 (2D) or 3 (3D). Ignored if array is defined as the array dimensions will be used.

  • fid – (start, increment) fiducial

  • unit_of_measure – unit of measure for the contained data.

  • len – length of VV

'''
Computed activation energies (electronic energies, gas phase; closed-shell steps only)

From C[C@H]1CS[C@H]2CCC[C@@]12C
- C[C@@H](CS)[C@@]1(C)C=CCC1: activation energy 73.0 ± 0.7 kcal/mol
- CC(C)C1(C)CCCC1=S: activation energy 93.2 ± 2.1 kcal/mol
- C=C1SC[C@H](C)[C@]1(C)CC: activation energy 104.8 ± 2.1 kcal/mol

* * *

Easiest reactions found, calculated (electronic energies, gas phase; reactants and products apart; closed-shell steps only; from a machine-learned potential)

Reactions of CC1(P)CNOCP1Cl
1. CC(=P)CNOCPCl; barrier 45.2 ± 0.7 kcal/mol, energy change 22.6 ± 0.7 kcal/mol
2. C=O.CC1(P)CNP1Cl; barrier 51.6 ± 2.1 kcal/mol, energy change -16.3 ± 0.6 kcal/mol
3. CC1(P)CNOC=P1.Cl; barrier 64.8 ± 0.6 kcal/mol, energy change 31.4 ± 0.6 kcal/mol
4. C[C@]1(P)[C@H](N)OCP1Cl; barrier 74.1 ± 0.6 kcal/mol, energy change -39.4 ± 0.6 kcal/mol
5. C=NOCP(Cl)C(C)P; barrier 99.4 ± 0.6 kcal/mol, energy change 9.0 ± 0.7 kcal/mol

---

Reactions of CON1CC(C(=O)Cl)C1
1. CON1CC(=C=O)C1.Cl; barrier 47.2 ± 0.6 kcal/mol, energy change 34.4 ± 0.6 kcal/mol
2. C=CC(=O)Cl.C=NOC; barrier 50.5 ± 0.6 kcal/mol, energy change 8.7 ± 0.6 kcal/mol
3. CO.O=C(Cl)C1C=NC1; barrier 61.0 ± 0.7 kcal/mol, energy change -12.6 ± 0.6 kcal/mol
4. CO/N=C/C(C)C(=O)Cl; barrier 63.0 ± 2.1 kcal/mol, energy change -18.1 ± 0.6 kcal/mol
5. CON1CC(=O)C(Cl)C1; barrier 71.8 ± 0.6 kcal/mol, energy change -9.6 ± 0.6 kcal/mol

---

Reactions of C#CC1OCC1=C
1. C#CCOC=C=C; barrier 60.4 ± 0.3 kcal/mol, energy change 9.7 ± 0.3 kcal/mol
2. C=C1C=C=COC1; barrier 62.4 ± 0.3 kcal/mol, energy change 1.7 ± 0.3 kcal/mol
3. C=C1COC12C=C2; barrier 65.6 ± 0.3 kcal/mol, energy change 9.1 ± 0.3 kcal/mol
4. C#C[C@]12C[C@H]1CO2; barrier 67.8 ± 0.4 kcal/mol, energy change 7.2 ± 0.3 kcal/mol

---

Reactions of C/C=C(/Cl)CO.C=C1NC1C#N
1. CC[C@](Cl)(CO)CC1=N[C@H]1C#N; barrier 32.1 ± 0.9 kcal/mol, energy change -34.8 ± 0.8 kcal/mol

---

Reactions of C=C1C[C@H](C)[C@@H](N)C1=O
1. C=C1C[C@H](C)[C@H]2N[C@@]12O; barrier 67.6 ± 2.1 kcal/mol, energy change 21.7 ± 0.6 kcal/mol
2. CC(=C=O)CC(C)C=N; barrier 68.0 ± 0.6 kcal/mol, energy change 21.9 ± 0.6 kcal/mol
3. C=CCC(=C)/C(O)=C\N; barrier 72.0 ± 0.6 kcal/mol, energy change 32.3 ± 0.6 kcal/mol
4. C=C(C=O)CC(C)C=N; barrier 78.7 ± 2.1 kcal/mol, energy change 18.9 ± 0.6 kcal/mol
5. CC(=C=O)C/C(C)=C/N; barrier 85.6 ± 2.1 kcal/mol, energy change 21.6 ± 0.6 kcal/mol
6. C[C@H]1C[C@]2(C)N[C@H]1C2=O; barrier 89.8 ± 0.6 kcal/mol, energy change 17.4 ± 0.6 kcal/mol
7. C=C(CCC)C(=O)C=N; barrier 104.2 ± 0.7 kcal/mol, energy change 17.8 ± 0.6 kcal/mol

---

Reactions of CCCC(Cl)(Cl)CC(=O)F
1. CCC/C(Cl)=C/C(=O)F.Cl; barrier 53.4 ± 0.7 kcal/mol, energy change 13.4 ± 0.7 kcal/mol
2. CC/C=C(/Cl)CC(=O)F.Cl; barrier 57.8 ± 0.7 kcal/mol, energy change 14.8 ± 0.7 kcal/mol
3. CCCC(Cl)(Cl)C=C=O.F; barrier 60.5 ± 0.7 kcal/mol, energy change 30.0 ± 0.7 kcal/mol
4. C[C@H]1CC(Cl)(Cl)C[C@@]1(O)F; barrier 80.8 ± 0.7 kcal/mol, energy change -1.5 ± 0.7 kcal/mol
5. CCCC(Cl)(Cl)CF.[C-]#[O+]; barrier 93.8 ± 0.7 kcal/mol, energy change 17.5 ± 0.7 kcal/mol
'''
-- end --


vv geosoft.gxapi.GXvv instance fid (start, increment) fiducial length number of elements in the VV gxtype GX data type dtype numpy data type dim dimension

New in version 9.1.

Changed in version 9.2: support construction directly from arrays

Changed in version 9.3: added unit_of_measure

Changed in version 9.3.1: added string support in __getitem__, and creates from a source GVvv instance.

Changed in version 9.6: Added length parameter.

__init__(array=None, dtype=None, fid=None, unit_of_measure=None, dim=None, len=0)[source]

Initialize self. See help(type(self)) for accurate signature.

property dim

Dimension of elements in the array, 1, 2 or 3.

property dtype

numpy data type

New in version 9.1.

property fid

fid tuple (start,increment), can be set

New in version 9.1.


Fill a vv with a constant value.


value – value to fill

New in version 9.3.1.

get_data(dtype=None, start=0, n=None, float_dummies_to_nan=True)[source]

Return vv data in a numpy array

  • start – index of first value, must be >=0

  • n – number of values wanted

  • dtype – numpy data type wanted


(data, (fid_start, fid_incr))

New in version 9.1.

property gxtype

GX data type

New in version 9.1.

property gxvv

geosoft.gxapi.GXVV instance

property is_float

True if a base float type, 32 or 64-bit

property is_float64

True if a base 64-bit float

New in version 9.3.1.

property is_int

True if a base integer type

property is_string

True if a base string type

property length

number of elements in the VV, can be set

New in version 9.1.

Changed in version 9.3: can be set


Return the content of the VV as a list.

New in version 9.2.


Return the minimum and maximum values as doubles. Strings are converted if possible.


(minimum, maximum), or if all dummy, (None, None)

New in version 9.3.1.

property np

Numpy array of VV data, in the data type of the VV. Use get_data() to get a numpy array in another dtype.

Note that changing the data in the numpy array does NOT change the data in the VV. Use set_data to change data in the VV.

New in version 9.2.

refid(fid, length=None)[source]

Resample VV to a new fiducial and length

  • fid – (start, incr)

  • length – length, if not specified the length is calculated to the end of the data.

New in version 9.1.

Changed in version 9.3.1: added default length calculation

set_data(data, fid=None)[source]

Set vv data from an iterable, which can be another GXvv instance. If the data is float type numpy.nan

are used to indicate dummy values.

param data

data array of GXvv instance, will be reshapped to VV dimension

param fid

fid tuple (start,increment), default does not change current fid

New in version 9.1.

Changed in version 9.3: default fid leaves fid unchanged

Changed in version 9.3.1: now accepts GXvv instance as the source data.

property unit_of_measure

data unit of measurement


maximum bytes per element in VV

exception VVException(message)[source]

Bases: geosoft.GXRuntimeError

Exceptions from geosoft.gxpy.vv.

New in version 9.1.

np_from_vvset(vvset, axis=1)[source]

Return a 2d numpy array from a set of GXvv instances.

  • vvset – (vv1, vv2, …) set ot geosoft.gxpy.vv.GXvv instances

  • axis – axis for the vv, default is 1, such that each vv is a column, axis=0 for vv to be rows


numpy array shaped (max_vv_length, number_of_vv) for axis=1, or (number_of_vv, max_vv_length) for axis=0.

(simulation data from elsewhere)
<<<
Computed reactions, easiest found (gas phase, electronic energies; reactants and products apart; ±0.6 kcal/mol)

Reactant: C#[N+][O-].COOCCO
Product: COOCCO/C=N\O
Barrier: 26.1 kcal/mol
Reaction energy: -26.6 kcal/mol

Reactant: C#[N+][O-].COOCCO
Product: C#N.COOCC[OH+][O-]
Barrier: 66.3 kcal/mol
Reaction energy: +54.6 kcal/mol
>>>

New in version 9.3.1.

vvset_from_np(npd, axis=1)[source]

Return a set of GXvv instances from a 2d numpy array.

  • npd – numpy data array of dimension 2. If the array has higher dimensions it will first be reshaped to a 2-dimension array based on the last axis.

  • axis – axis for the vv, default is 1, such that each columns become vv, axis=0 for rows to be vv


[vv0, vv1, vv2, …] geosoft.gxpy.vv.GXvv instances for each column or row (axis=0)

For example:

npd = np.array([[1, 2, 3], [4, 5, 6]])

returns (vv([1, 4]), vv([2, 5]), vv([3, 6]))

New in version 9.3.1.